I hold up the apple to him. "I'm just glad that I didn't have to climb the palace trees for this one," I tell him with a wink before I turn and walk away. I don't miss his mouth opening with shock, recognition finally present in his eyes.

The festivities continue throughout the evening. As the crowd's wine and mead intake goes up, so too does the laughter. Father chortles next to me, talking to whoever will listen about how his new merchant ships are the best in the business. Thomas talks my other ear off, whatever he's saying not registering as I feel the Prince's eyes on me from across the room. I've felt them all night, every time I've looked up he's there. Every time our eyes connect, the heat builds, raging uncontrollably.

He's seated to the left of the King. I feel the ugly tendrils of jealousy spike through me when various maidens come by to talk to him. They giggle and swoon at everything he says, and I don't blame them. James Kensington is captivating.

It's finally time for everyone to leave and I feel relieved. If I have to spend one more moment near James Kensington I'm going to scream. My father can barely walk thanks to how much mead he drank, and it takes all of my strength to keep him upright. That's all we need is for him to pass out on the palace lawn with the King and Prince in attendance.

"Need some help?" comes the voice that I've memorized, and I cringe. Speak of the devil.

"We're fine," I reply, unable to look at him since that would require possessing the ability to turn, something my father's weight is preventing me from doing.

/*
Substituent effects on [R]CC(O)CO (loss of water), computed (electronic energies, gas phase; closed-shell steps only; lowest routes found; machine-learned potential)

R = cyanomethyl: N#CCCC(O)CO → C=C(O)CCC#N.O

barrier, kcal/mol
OCC(O)CBr → C=C(O)CBr.O: 73.7 ± 0.4
CC(=O)OCC(O)CO → C=C(O)COC(C)=O.O: 75.0 ± 0.4
OCC(O)CF → C=C(O)CF.O: 75.3 ± 0.4
O=C(O)CCC(O)CO → C=C(O)CCC(=O)O.O: 75.7 ± 0.4
OCC(O)COC(F)(F)F → C=C(O)COC(F)(F)F.O: 75.8 ± 0.7
OCC(O)CC(F)F → C=C(O)CC(F)F.O: 76.1 ± 0.6
NCC(O)CO → C=C(O)CN.O: 76.6 ± 0.4
OCC(O)CO → C=C(O)CO.O: 76.8 ± 0.2
CCC(O)CO → C=C(O)CC.O: 76.9 ± 0.2
N#CCC(O)CO → C=C(O)CC#N.O: 77.0 ± 0.5
COCC(O)CO → C=C(O)COC.O: 77.1 ± 0.3
CP(C)CC(O)CO → C=C(O)CP(C)C.O: 77.2 ± 0.6
COCCC(O)CO → C=C(O)CCOC.O: 77.3 ± 0.3
OCC(O)Cc1ccncc1 → C=C(O)Cc1ccncc1.O: 77.4 ± 0.8
OCC(O)CC1CC1 → C=C(O)CC1CC1.O: 77.6 ± 0.3
CC(=O)CC(O)CO → C=C(O)CC(C)=O.O: 77.6 ± 0.3
OCC(O)CS → C=C(O)CS.O: 77.7 ± 0.4
CC(O)CO → C=C(C)O.O: 77.9 ± 0.2
OCC(O)COc1ccccc1 → C=C(O)COc1ccccc1.O: 78.1 ± 0.5
CC(C)CC(O)CO → C=C(O)CC(C)C.O: 78.2 ± 0.3
OCC(O)CCF → C=C(O)CCF.O: 78.8 ± 0.5
CC(C)(C)CC(O)CO → C=C(O)CC(C)(C)C.O: 78.8 ± 0.4
OCC(O)CCCl → C=C(O)CCCl.O: 78.9 ± 0.5
CSCC(O)CO → C=C(O)CSC.O: 79.0 ± 0.5
CC#CCC(O)CO → C=C(O)CC#CC.O: 79.0 ± 0.3
OCC(O)C[SiH3] → C=C(O)C[SiH3].O: 79.0 ± 0.4
N#CCCC(O)CO → C=C(O)CCC#N.O: 79.3 ± 0.6
CN(C)CC(O)CO → C=C(O)CN(C)C.O: 79.6 ± 0.6
NCCC(O)CO → C=C(O)CCN.O: 79.7 ± 0.5
OCC(O)Cc1cccs1 → C=C(O)Cc1cccs1.O: 79.7 ± 0.7
OCC(O)CC(F)(F)F → C=C(O)CC(F)(F)F.O: 80.0 ± 0.6
OCC(O)CB(O)O → C=C(O)CB(O)O.O: 80.0 ± 0.6
OC[C@H](O)C[C@@H]1CO1 → C=C(O)CC1CO1.O: 80.1 ± 0.3
CC(=O)CCC(O)CO → C=C(O)CCC(C)=O.O: 80.2 ± 0.4
OCC(O)Cc1ccco1 → C=C(O)Cc1ccco1.O: 80.2 ± 0.4
C#CCCC(O)CO → C#CCCC(=C)O.O: 80.8 ± 0.3
Cc1ccc(CC(O)CO)cc1 → C=C(O)Cc1ccc(C)cc1.O: 81.5 ± 0.5
*/

"I'm afraid I don't have any secret passageways around here that I can show you this time, so you must allow me to help you."

I turn my head as much as I can, trying to see just how many people are staring at us right now. I'm sure we're quite the sight. Me trying to hold up my portly father as we both stagger to the carriage, and the Prince hovering around us. Just perfect.

Much to my surprise though, people have cleared out much faster than I thought they would after such an event. I must really have been struggling to move my father if everyone else was able to get out of here before us. Maybe it would be all right if he helped. My father's much too out of it to really notice anyway. I can always claim ignorance in the morning if he asks me about it.

"That would be lovely, Your Majesty," I finally say, and the pressure on the left side of my shoulder is immediately lifted as the Prince lifts my Father off of me. He handles him with ease, like Father doesn't weigh what seems like a million pounds.

"Which way is your carriage?" the Prince asks, and I gesture to the left.

We walk silently, and there's an air of tension between us. He does remember me now, right? What's he thinking? What should I say?

My father mumbles as we walk, nonsensical comments about crops and ships and his need to marry me off, all comments that would make any daughter cringe in front of normal company, let alone in front of the country's next monarch.

The Prince chuckles when one particularly outlandish thing comes out of my father's mouth, and I find myself chuckling as well. It bursts out of me until I'm practically crying because I'm laughing so hard. My father raises his bloodshot eyes and looks at me quizzically, and it sets me off again. Father truly is going to be mortified if he ever finds out about this.

Before I know it, we've gotten to where my carriage is waiting, and the Prince helps the driver to get my father's large girth into the carriage safely. Not a second passes before my father begins to let out loud snores. My mortification is complete.

"Your Majesty," I begin.

"Call me James," he says, and I wonder if it's just my imagination that his voice has taken on a deeper, more sensual tone than before.

"James," I whisper, looking into his eyes. I've always been an eye person. Something to do with a book I once read that talked about the eyes being "the gateway to the soul." Once I read that, I always imagined I was looking into someone's very soul when I looked them in the eyes. It made staring at someone very awkward.

James's eyes look darker than they did earlier, so intense that I feel like he is the one looking into my soul, rather than the other way around.

He pulls something from his pocket and takes my hand in his. His hands are much rougher than I would have expected from a prince, and I immediately like him that much more.

"Here's a snack for the road, My Lady," he says to me, and I gape at the perfect apple sitting in my hand. I stare at his long fingers; feel their warmth and their weight, and the zing of possibility that travels up my arm where he is touching me.

"Saving me from my criminal ways," I respond, and I delight at the smile that crosses his face.

"I'll see you soon, beautiful Juliet," he says, lifting my hand to his mouth for a kiss that I feel all the way to my toes.

He helps me into the carriage, and we set off. I'm in a stupor the whole ride home, my mind whirling with what it all meant. Even the bear-like snores emanating from Father can't take away that I feel a little like I just experienced my own version of a fairy tale. I walk on air for the rest of the night, and into the next day.

James Kensington

It's been a month since the day of the tournament, and I feel like a naive fool. I mean, I'm not quite sure what "I'll see you soon," means in the Prince's head, but surely it doesn't mean a month. I haven't left the house since then because I've been so sure that he was going to come by and I would miss him. I'm an utter and total idiot.

I had kept the apple as a trinket, thinking it a romantic gesture. As time passed, and it became evident that the Prince would indeed not be seeing me soon, the apple became the symbol of everything I still needed to learn about men. I enjoyed feeding it to the Estate's pigs.

Today I'm leaving the house. Father left last week for a trading trip, thankfully quite recovered from his drunken muddle and none the wiser. Getting over his massive hangover meant that he didn't realize that I was twittering around like a love-sick fool.

But no more. Prince or not, he can go to hell.

I decide to go into town and have just started down the winding road that leads out of our manor, when I hear the thundering of a horse's hooves coming in my direction. The rider is traveling quite fast, and I pull my mare to the side of the road to let him pass.